# Data
<<<
Computed activation energies (gas phase, electronic energies; closed-shell steps only; ±3 kJ/mol)

{
  "reactant": "C=CC(CCCN)SCS",
  "reactions_kj_mol": [
    {
      "product": "C=CC(S)CCCN.C=S",
      "barrier": 183
    },
    {
      "product": "C/C=C\\SCS.C=CCN",
      "barrier": 245
    },
    {
      "product": "NCCCC1CCSCS1",
      "barrier": 297
    },
    {
      "product": "SCSC1CCCNCC1",
      "barrier": 385
    },
    {
      "product": "C=CC(CC)SCS.C=N",
      "barrier": 451
    }
  ]
}

---

{
  "reactant": "CSC(C)NC(C)=O",
  "reactions_kj_mol": [
    {
      "product": "C/C=N/C(C)=O.CS",
      "barrier": 250,
      "type": "loss of methanethiol"
    },
    {
      "product": "C=CNC(C)=O.CS",
      "barrier": 285,
      "type": "loss of methanethiol"
    },
    {
      "product": "C=C(O)NC(C)SC",
      "barrier": 292,
      "type": "[1,3] hydrogen shift"
    },
    {
      "product": "C[C@@H]1N[C@](C)(O)CS1",
      "barrier": 304
    },
    {
      "product": "C.CSC(C)N=C=O",
      "barrier": 363,
      "type": "loss of methane"
    }
  ]
}
>>>

# Task
Starting at the line with "C/C=N/C(C)=O.CS", write out the rest of the lines before this.

# Answer
      "product": "C/C=N/C(C)=O.CS",
      "barrier": 250,
      "type": "loss of methanethiol"
    },
    {
      "product": "C=CNC(C)=O.CS",
      "barrier": 285,
      "type": "loss of methanethiol"
    },
    {
      "product": "C=C(O)NC(C)SC",
      "barrier": 292,
      "type": "[1,3] hydrogen shift"
    },
    {
      "product": "C[C@@H]1N[C@](C)(O)CS1",
      "barrier": 304
    },
    {
      "product": "C.CSC(C)N=C=O",
      "barrier": 363,
      "type": "loss of methane"
    }
  ]
}

Frank J. McClellan, residing on section 30, Dayton township, was born in Springfield township, this county, on the 6th of June, 1878, and is a son of John McClellan. At the usual age he entered the public schools, and, after pursuing his studies therein until he had mastered the common branches of learning, he entered the high school of Clarence and afterward spent two winters in the Mount Vernon Academy. He remained with his father on the home place after he attained his majority and assisted in operating the farm in connection with his brother W. H. McClellan. He was early trained to the work of the fields and his practical experience well qualified him for the successful management of his interests when he started out in life for himself.
On the 9th of December, 1903, in Center township, Mr. McClellan was married to Miss Mamie Gaige, who was born in Davenport, Scott county, and was reared in Tipton. In the schools of the latter place she pursued her education until graduated from the high school. She is the adopted daughter of Robert Gaige.
After their marriage Mr. and Mrs. McClellan located on the farm where they now reside, Mr. McClellan taking charge of the place. He has made great improvements, keeping up all the repair work, building a new barn for the stock and also a hay barn and hog house. He has fenced and cross-fenced his land with woven wire, has put in about five hundred rods of tiling and has carried on his work along the most modern and progressive lines, his labors resulting beneficially, as evidenced in the excellent appearance of the place and in the success which has attended his efforts. In connection with the cultivation of the fields he raises and feeds stock, shipping about a carload of cattle and a large number of hogs each year. He also buys, raises and feeds horses, this being one of the important branches of his business. He is a successful farmer and stock-feeder and is well known as a breeder and dealer in pure blooded shorthorn cattle. He now has a herd of twenty thoroughbred and high grade cows with a pure blooded registered male of Scotch stock at the head of his herd. The appearance of his horses and cattle cannot but delight the lover of fine stock and in this connection Mr. McClellan has done much to advance the grade of stock raised in the county.
In his political views Mr. McClellan is a republican, voting with the party on national questions, while at local elections he casts an independent ballot. He and his wife are members of the Stanwood Methodist Episcopal church, in which he has served as an official and in the faith of that church they are rearing their two children, Robert John and Ward Everett. Mr. McClellan is a member of the Independent Order of Odd Fellows, belonging to the Tipton Lodge, and his wife is connected with the Daughters of Rebekah. He is also a Modern Woodman and in his life exemplifies the beneficent teachings of these orders. Having spent his entire life in this county, Mr. McClellan is widely acquainted and as a citizen and business man displays many sterling qualities.